Vienna – Day 2 – Part 2

After our wonderful day at the Schönbrunn Palace we were feeling pretty good and just a little tired. We made our way back to the hotel to take a load off and consider our options and it wasn’t long before we were back out pounding the streets toward our next destination. We made our way over to the Haus Haus, a very cool and very modern building plunked down in the middle of town amongst building with a much older pedigree. In fact, Haus Haus is directly across the plaza from St. Stephen’s Cathedral and this juxtaposition alone makes the building somewhat controversial amongst the Viennese.

Here, as you can see, Haus Haus has all the earmarks of your modern buildings. Mirrored windows, curvy surfaces and all that.

It really does seem out of place.

But something really cool happens when you walk past it. The surrounding building are reflected and distorted in the mirrored surfaces of Haus Haus causing the building to seem to morph and change. The further along you walk, the more it undulates and changes.

This was a fun building to photograph. Move a little to the left or to the right and the scene changed quite a bit. The above detail shots are my favorite and I used the 3 shot HDR treatment to pull out the detail and for dramatic effect.

After this we walked around outside the cathedral and then to the Danube River which, for the record, is not even remotely blue. We didn’t stay there long but I was struck by some of the graffiti which was quite elaborate. Especially this one where the monsters seem to be menacing the couple in the lounge chairs.

We’d been walking most of the day and we were wiped out. We went back to the hotel again to take a load off before going out to grab some dinner. We had decided to go back to the same Italian restaurant we had eaten at the night before. BIG MISTAKE! The place was crowded but the waiter remembered us. This seemed a good thing and he said he would have a table for us in about 5 minutes. 10 minutes later we had a table. Then we sat. And sat. About 20 minutes later he brought us some menus. 20-30 minutes later he took our order and we didn’t end up with our food in front us for quite some time. All in all we were there two hours before we ate. The food was good, but that was just ridiculous.

To make matters worse I got a phone call from the company that cleans our pool. They said the maintenance guy could not get the pump to turn on. The pump was actually repaired before we left so I was hoping it was just a malfunction. But I was worried there was some other problem like a power outage or something worse. Fortunately I was able to reach our friend who is watching over the place while we’re out and he verified everything was ok.

So, to sum up. Great day except for the poor service at the restaurant for dinner and the stress waiting to hear our house was ok.

Two more days in Vienna. I’m voting they be more like the morning than the evening. Fingers crossed!

Vienna – Day 2 – Part 1

<<<
Computed reactions, easiest found (gas phase, electronic energies; relative to separate molecules; closed-shell steps only; ±0.04 eV)

reaction, barrier, reaction energy (eV)
C=C1C(=N)C1C.CCC(=N)CC >> CCC(=N)[C@@H](C)C[C@@H]1C(=N)[C@H]1C  3.14  -1.45
C=C1C(=N)C1C.CCC(=N)CC >> CCC(=N)CCC[C@@H]1C(=N)[C@H]1C  3.74  -1.40
>>>
The article goes on here.

Today was all about going to see Schönbrunn Palace. That and sleeping in too late. Apparently we’re more tired and jet lagged than we thought. We got up around 10:30 and got dressed and got a bite to eat and then headed to the metro to catch the subway train to the palace. All in all, pretty simple.

Schönbrunn Palace is a former imperial summer residence and now belongs to the public. Most of the site can be accessed for free but if you want to go inside the actual palace that will cost you. We paid for the access but decided to skip the actual palace tour as they would not allow photography or carry a backpack. I was fine with no pictures but my backpack has all my camera gear and I’m not leaving it with the coat check girl. Not going to happen. Nope. But the tickets got us access to the Gloriette and some other sections so it was a good deal.

I was glad for my wide angle lenses, but in truth there is so much wide open space that you could easily get far enough back to get everything in the frame. We walked into the first garden which is located off to the side of the palace and there’s a panorama terrace. This was shot with the Sony 24-70mm lens and i got just about the whole thing in a single frame.

Back to the main palace grounds with your back to the palace and looking across The Great Parterre you can see the Neptune Fountain and beyond that, The Gloriette.

The Neptune Fountain is simply magnificent. And GIANT. The pool below the fountain is a great tourist barrier and allows for some great photos.

What’s even cooler is that you can climb up into the back of the fountain and look through the cascading water back to the palace.

It’s really wet back there and when a breeze kicks up it send water everywhere. I braved the wet to get this shot and it was worth it.

From there it is uphill via winding paths to reach The Gloriette which is built on a man made hill that is some 60 meters high.

We climbed up to The Gloriette and availed ourselves of the cafe that is there and had something to drink and to eat. After that we used our ticket to gain admission to the panorama view from the top of The Gloriette.

A spectacular view

I did take this opportunity to break out the Nodal Ninja and shoot some panorama frames. I will be stitching them together later to see if I had any success.

Vienna – Day 2 – Part 2

We took the subway out to Wien Meidling railway station to go ahead and purchase our train tickets to Prague for Monday. The subway is clean and fairly easy to navigate so we didn’t have any trouble except that somehow we managed to get off one stop too soon coming back and had to hoof it a bit further than we would have liked.

Having the train ticket secured we were able to confirm our driver in Prague who will pick us up at the train station and drive us to our apartment. Apparently, taking a cab from the train station in Prague is a dicey proposition and should be avoided. Having a driver pick us up takes a load off our mind.

After taking in the crown jewels and the crypt we had planned to go to the Kunsthistorisches Museum, but the sun had come out and it was so beautiful outside we opted to skip it and go for a walk instead to get some outside photos.

We were walking down the street when I saw this

Movie buffs may recognize this as the front of Harry Lime’s apartment from the film “The Third Man” featuring Joseph Cotten, Alida Valli and Orson Wells. I recognized it immediately, despite the scaffolding.

We walked over to the The Vienna City Hall, only to find that they were in the process of setting up for the Vienna Film Festival. This included putting a giant movie screen smack dab in the middle of the city hall building.

From there we walked across the street to the Burgtheater

And then across the street for a much needed sitdown and snack break at the legendary Cafe Landtmann, the preferred coffee house of Sigmund Freud, Gustav Mahler, Peter Altenberg, Felix Salten and Emmerich Kálmán,

From there we walked back along the Ringstrasse back to the hotel to recombobulate.

Vienna – Day 2 – Part 1

We woke up a little late, around 9:30. I guess we needed the sleep. After we showered and got dressed we found our way to Cafe Mozart for some breakfast. I love these cafes! The waiter all dress in coat and tie and everything just seems a little “upscale” but casual at the same time.

We had what the menu called the “Large Viennese Breakfast” which was coffee, a soft-boiled egg, some rolls, a glass of OJ and some deli sliced ham and cheese. It was pretty good.

Our plan for this morning was to visit the Imperial Crypt, located below Capuchin Church which, since Since 1633, has been the principal place of entombment for members of the Habsburg dynasty.

It is a VERY creepy place. Dimly lit and full of dead nobility.

It was a very interesting trip through time.

From there we headed over to the Imperial Treasury to see the crown jewels and other artifacts of the Habsburg Dynasty.

There are some fantastic treasures in this space. Photography was a challenge here as well as in the crypt due to dim lighting.

I won’t bore you with too many details. Just a few photos of some VERY noteworthy artifacts. These, to me, were three of the most impressive items on display.

In this one case we have the Imperial Cross (center) that housed a piece of the true cross (on the right) and on the left the The Holy Lance which is the head of the spear that pierced the side of Jesus as he hung from the cross.

And this was no ordinary, every day, run of the mill piece of the true cross. Oh no…
This one had one of the nail holes in it making it TRULY unique and probably extra holy.

After leaving the Imperial Treasury we had planned on going to one of the art museums, but we came out and the sun was shining and it was so beautiful that we altered our plans and took a walk. Details on that in the next update.

Photographic Fun In Vienna

Vienna is a VERY photogenic city. We were walking around rather casually by the Vienna Opera House and I spotted these two fountains. I shot these using the HDR technique of capturing three different exposures and then tonemapping them into one image using Photomatix. To have this work really well you should use a tripod, but I was not carrying mine at the time so I had to shoot the three images handheld. Thanks to the shake reduction technology of the Sony and the quickness of the Minolta 35/2 lens I was able to pull this off with more than satisfactory results.

I will be going out with the tripod this evening to see what I can get. There’s a lot to shoot here and I’ve already got some more great stuff in the pipeline.

First Hummer Of The Season

We had ZERO hummingbirds in the spring. Very disappointing. Donald Ray Burger keeps a log of Houston hummingbird sightings going back to 1993 and when I read that he had his first fall sighting on August 5th I decided to put the feeders out. Today we spotted two hummers. One male and one female, both Ruby-Throated. It was late in the afternoon, but I setup the tripod real quick anyway and caught my first photo.

Hopefully I’ll get some more shots before we head out on vacation. Even better, maybe they’ll still be here when we get back!

Belize – Jay The Wedding Photographer?

As I mentioned previously, I do not see myself as a wedding photographer. I think it is a challenge I would be too fearful to face. At least currently. I dread the thought of being responsible for the photographic memory of an event so special only to find that I blew it. Aside from my general lack of photo talent, there’s potential mechanical failure or just brain fart where you shoot the whole event using the wrong ISO or something stupid. It’s not like you can just declare a wedding mulligan and shoot again.

Luis and Sarai hired a pro to shoot the wedding, as I suggested and for the reasons I stated above. This meant that I had to stay out of the pro’s way. Something the pro made VERY clear when she arrived. But it did not mean I had to stay idle. I took advantage of the time before she arrived to catch some candids and then I was up to the balcony of the villa to shoot long distance and then back down to take advantage of some of the time after the actual ceremony.

These are the results

Next – Defying certain death!

Lizardo Sighting

With all the bird activity in our backyard I feared we may have lost much of our indigenous lizard population. But Lizardo smartly moved to the front yard a few years ago. Spotted him on Saturday on the Bottle Brush Tree. He let me get in quite close with the Sony 100mm macro lens. He actually seemed to be interested in his own reflection in the lens, perhaps seeing it as a rival and causing him to stand his ground.

These two images are my best shots of him to date. Click on either image to see the larger size. The detail of this lens is just spectacular!